Material:
~~~
Computed reactions, easiest found (electronic energies, gas phase; reactants and products apart; ±0.6 kcal/mol)

# Cc1ccc(C(=O)C(N)=O)cc1
1. Cc1ccc(C(=O)C(=N)O)cc1; barrier 49.2 kcal/mol; energy change 14.3 kcal/mol  ([1,3] hydrogen shift)


# C#CCCC=C=O.Oc1ccccc1
1. C=C(CCC=C=O)Oc1ccccc1; barrier 51.9 kcal/mol; energy change -30.0 kcal/mol  (addition)


# CSC(C)=C=O.[SiH4]
1. CSC(C)([SiH3])C=O; barrier 30.5 kcal/mol; energy change -29.8 kcal/mol  (addition)
2. CS/C(C)=C\O[SiH3]; barrier 30.9 kcal/mol; energy change -42.2 kcal/mol  (addition)
3. CS/C(C)=C(\O)[SiH3]; barrier 76.9 kcal/mol; energy change -19.8 kcal/mol  (addition)


# Cc1[nH]c(=O)sc1C
1. Cc1nc(O)sc1C; barrier 50.0 kcal/mol; energy change 8.7 kcal/mol  ([1,3] hydrogen shift)
2. CC(=N)C(C)=S.[C-]#[O+]; barrier 61.5 kcal/mol; energy change 37.8 kcal/mol  (retro-[4+1] cycloaddition)
3. C/C(S)=C(\C)N=C=O; barrier 68.3 kcal/mol; energy change 21.2 kcal/mol
4. CC(=S)C(C)N=C=O; barrier 69.1 kcal/mol; energy change 22.6 kcal/mol
5. CC(=S)/C(C)=N\C=O; barrier 75.5 kcal/mol; energy change 37.8 kcal/mol


# C=C=C/C(S)=C(/C)N
1. C=C/C=C(/S)C(C)=N; barrier 24.6 kcal/mol; energy change -13.0 kcal/mol  ([1,5] hydrogen shift)
2. Cc1cc(S)c(C)[nH]1; barrier 54.1 kcal/mol; energy change -46.2 kcal/mol
3. C=C/C=C(/S)C(=C)N; barrier 56.9 kcal/mol; energy change -11.8 kcal/mol  ([1,5] hydrogen shift)
4. C=C=CC(=S)C(C)N; barrier 60.4 kcal/mol; energy change 0.5 kcal/mol  ([1,3] hydrogen shift)


# C/C=N/CON.C=NC(=C)N=C
1. C=NC(CC(C)/N=C\ON)N=C; barrier 32.6 kcal/mol; energy change -26.2 kcal/mol  (addition)
2. C=NC(=C)NCNOC/N=C/C; barrier 38.1 kcal/mol; energy change -20.3 kcal/mol  (addition)
~~~

Request:
Write out the material before this again, unchanged.

Reply:
Computed reactions, easiest found (electronic energies, gas phase; reactants and products apart; ±0.6 kcal/mol)

# Cc1ccc(C(=O)C(N)=O)cc1
1. Cc1ccc(C(=O)C(=N)O)cc1; barrier 49.2 kcal/mol; energy change 14.3 kcal/mol  ([1,3] hydrogen shift)


# C#CCCC=C=O.Oc1ccccc1
1. C=C(CCC=C=O)Oc1ccccc1; barrier 51.9 kcal/mol; energy change -30.0 kcal/mol  (addition)


# CSC(C)=C=O.[SiH4]
1. CSC(C)([SiH3])C=O; barrier 30.5 kcal/mol; energy change -29.8 kcal/mol  (addition)
2. CS/C(C)=C\O[SiH3]; barrier 30.9 kcal/mol; energy change -42.2 kcal/mol  (addition)
3. CS/C(C)=C(\O)[SiH3]; barrier 76.9 kcal/mol; energy change -19.8 kcal/mol  (addition)


# Cc1[nH]c(=O)sc1C
1. Cc1nc(O)sc1C; barrier 50.0 kcal/mol; energy change 8.7 kcal/mol  ([1,3] hydrogen shift)
2. CC(=N)C(C)=S.[C-]#[O+]; barrier 61.5 kcal/mol; energy change 37.8 kcal/mol  (retro-[4+1] cycloaddition)
3. C/C(S)=C(\C)N=C=O; barrier 68.3 kcal/mol; energy change 21.2 kcal/mol
4. CC(=S)C(C)N=C=O; barrier 69.1 kcal/mol; energy change 22.6 kcal/mol
5. CC(=S)/C(C)=N\C=O; barrier 75.5 kcal/mol; energy change 37.8 kcal/mol


# C=C=C/C(S)=C(/C)N
1. C=C/C=C(/S)C(C)=N; barrier 24.6 kcal/mol; energy change -13.0 kcal/mol  ([1,5] hydrogen shift)
2. Cc1cc(S)c(C)[nH]1; barrier 54.1 kcal/mol; energy change -46.2 kcal/mol
3. C=C/C=C(/S)C(=C)N; barrier 56.9 kcal/mol; energy change -11.8 kcal/mol  ([1,5] hydrogen shift)
4. C=C=CC(=S)C(C)N; barrier 60.4 kcal/mol; energy change 0.5 kcal/mol  ([1,3] hydrogen shift)


# C/C=N/CON.C=NC(=C)N=C
1. C=NC(CC(C)/N=C\ON)N=C; barrier 32.6 kcal/mol; energy change -26.2 kcal/mol  (addition)
2. C=NC(=C)NCNOC/N=C/C; barrier 38.1 kcal/mol; energy change -20.3 kcal/mol  (addition)

Brouwer's Fixed Point Theorem (Proof)

Today I'd like to talk about Brouwer's Fixed Point Theorem. Literally! It's the subject of this week's episode on PBS Infinite Series. Brouwer's Fixed Point Theorem is a result from topology that says no matter how you stretch, twist, morph, or deform a disc (so long as you don't tear it), there's always one point that ends up in its original location.
Brouwer's Fixed Point Theorem
Every continuous function from a disk to itself has a fixed point.
As you can see in the video, I chose to focus on a proof of the theorem, rather than elaborating on its meaning or its applications. The mathematics behind the proof are just as fascinating as the theorem itself! This proof uses a "portal" between topology and algebra -- a fancier version of the interplay between geometry and algebra that one learns in high school mathematics. In today's blog post, I'd like to present the proof again and fill in some details that I left out of the video. In particular, I'd like to be more explicit about the "portal," which as I mention, is really a functor!
What IS a functor, exactly? It's very much like a bridge between different realms (or categories) of mathematics. I've written an introduction to functors here. Incidentally, Example #2 in that link is precisely the functor featured in the video! It's called the fundamental group and is denoted $\pi_1\colon \mathsf{Top}\to\mathsf{Group}$. As I explain there, $\pi_1$ assigns a group $\pi_1(X)$ to each topological space $X$. The elements of $\pi_1(X)$ are really (homotopy classes of) maps of the circle into $X$. For now, it's enough to think of $\pi_1(X)$ as a "hole-detector," which keeps track of loops in $X$. You can find much more detail in a book on algebraic topology (such as Allen Hatcher's or Peter May's) or this friendly primer on Jeremy Kun's blog. We'll only need to consider when $X$ is a disk $D^2$ or a circle $S^1$. In that case
$\pi_1(D^2)\cong 0$ and $\pi_1(S^1)\cong \mathbb{Z}.$
Intuitively, $\pi_1(D^2)\cong 0$ because every loop in a disc can be wiggled down to a point. Topologically, there are no fundamental loops in a disc. On the other hand, $\pi_1(S^1)\cong \mathbb{Z}$ because, well, a circle IS just a loop, which we can further loop around itself zero, one, two, three,... times clockwise (the positive integers) or counterclockwise (the negative integers). For a rigorous proof of this isormorphism, check out the books referred to above or take a look at this mini-series on Math3ma. You can also find the proof in this tweet, which was later expanded into this blog post.

In addition to assigning groups to topological spaces, $\pi_1$ also preserves the relationships between them. In other words, it assigns a group homomorphism $\pi_1(f)\colon \pi_1(X)\to \pi_1(Y)$ to every continuous function $f\colon X\to Y$ with the properties that $$\pi_1(f\circ g)=\pi_1(f)\circ\pi_1(g) \qquad\text{and}\qquad \pi_1(\text{id}_{X})=\text{id}_{\pi_1(X)}.$$ In other words, functors preserve compositions and sends the identity map of $X$ to the identity map of its fundamental group. This is known as functoriality and is the “key feature” alluded to in the video when I said
“Any scenario that we can construct between a circle and a disc, must correspond to an identical scenario between the integers and the number 0. In short, whatever happens in the land of topology should be mirrored in the land of algebra.”
This interplay between topology and algebra is heart of this proof of Brouwer's Fixed Point Theorem, which we are now ready to state.

The Proof

If Brouwer's Fixed Point Theorem is not true, then there is a continuous function $g\colon D^2\to D^2$ so that $x\neq g(x)$ for all $x\in D^2$. This allows us to construct a function $h$ from $D^2$ to its boundary $S^1$ by drawing a ray from $g(x)$ to $x$. This ray intersects with a point, which we can label $h(x)$, on the boundary circle of the disc. Th assignment $x\mapsto h(x)$ is continuous: a small change in $x$ corresponds to a small change in $h(x)$. Moreover, $h(x)=x$ for every $x\in S^1$.
Let $i\colon S^1\to D^2$ denote the inclusion of the circle into the disc. That is, $i(x)=x$ for all $x\in S^1$. Then $h(i(x))=x$ for all $x\in S^1$ and so $$h\circ i = \text{id}_{S^1}.$$

Applying $\pi_1$, we obtain a composition of group homomorphisms $$\pi_1(h)\circ\pi_1(i)=\text{id}_{\mathbb{Z}}.$$
(Here is where we're using functoriality: $\pi_1(h\circ i) = \pi_1(h)\circ\pi_1(i)$ and $\pi_1(\text{id}_{S^1}) = \text{id}_{\pi_1(S^1)}=\text{id}_\mathbb{Z}$.) Notice that $\pi_1(i)\colon \mathbb{Z}\to 0$ is the constant map at 0; it assigns every integer to 0. On the other hand, $\pi_1(h)$ is injective: it assigns 0 to exactly one integer (0, in fact). YET their composition must assign each integer to itself! That is, the composition $\pi_1(h)\circ\pi_1(i)$ must be equal to $\text{id}_\mathbb{Z}$, the identity on $\mathbb{Z}$. But this is impossible!

Conclusion? The function $h$ cannot exist, and so there must be at least one point $x\in D^2$ so that $g(x)=x$. In other words, Brouwer's Fixed Point Theorem is true.

The Takeaway
The takeaway is that
we cannot map the set of all integers to zero and then reverse the process.
We don't even need group theory to see this. It follows from the definition of a function! And thanks to the correspondence between topology and algebra, namely:
#1) a disc is the topologist's version of the number zero, and
#2) the boundary of a disk (i.e. a circle) is the topologist's version of the set of integers,
we can obtain an analogous, topological statement:
we cannot map the boundary of a disc to the disc and then reverse the process,
at least, not without tearing the disc (i.e. without violating continuity). If however Brouwer's Fixed Point Theorem is not true, then we CAN perform such a reversal using the map, h.
That is the contradiction.
And this (as my advisor likes to say) is algebraic topology par excellence.